Monday, May 23, 2016

Reading Someone Else's Diary

Dave made another expedition outside the house yesterday, this time to see his high school students perform in their year-end concert. Another music teacher conducted, but Dave at least got to watch the kids present the pieces they've been working on for weeks and months. He enjoyed it (and the concert was great) but once again, he was surprised at how tired he gets, and how quickly.

Last night we were eating dinner when someone rang our doorbell. It's almost always a salesman when someone rings at that hour, particularly on a Sunday, so when I went to the door and saw an unknown face through the window, I simply turned around and went back to the living room. It was only after I sat down that I thought it could be a delivery or something and I'd better double-check. Turns out it was a repairman from Thames Water, here to fix a wastewater problem at the side of the house. "Sorry!" I told the guy. "I thought you were a salesman!" He didn't seem too put off, but I guess I really should at least open the door and ask next time.

I'm reading a fascinating book -- especially for anyone who keeps (or has kept) a diary or journal. Called "A Life Discarded," it's non-fiction about some people in Cambridge who find more than 140 diaries, many of them decades old, in a rubbish bin. The book's author mines the contents of these diaries in an attempt to write a biography of the unidentified author -- he knows neither their name nor, for a while, their gender. It makes me think of that old diary I own that I bought at an estate sale in Massachusetts years ago -- and also of my own paper journals. It reconfirms my desire to finish transcribing and editing them so my raw venting doesn't fall into someone else's hands and, God forbid, become a book. I don't want to be remembered for things I wrote down when I was in a snit.

Which brings up an interesting question about the ethics of writing a book based on a stranger's private diaries. The author, Alexander Masters, hasn't really broached that subject yet, except to occasionally quote the diarist writing that he/she doesn't want the diaries to be lost and occasionally referring to future readers. I suppose everyone who keeps a diary thinks, on some level, about the possibility that it will be read -- it could be their ultimate horror or their ultimate motivation.

(Photo: St. John's Wood, May 16.)


  1. That last paragraph: exactly.

  2. Great comment on a book using diaries to write a biography of an unknown. so the debate over diaries never ends...private or for posterity. Unless someone burns their diaries they will likely become public. Snits tell more than you think.

  3. When I was living in the house, I never answered the door unless I was expecting someone. It seems like it was always a sales person or someone pushing a religion. I can't imagine writing a diary that I never wanted anyone to read.

  4. you read my diary every time I post (or at least I think you do). I wouldn't think it an ethical violation as long as no names are connected to the diaries in the book.

    I will open the door when a stranger knocks, it may be someone in genuine need or it might be someone with information I need. there are many reasons besides sales and religion why people knock on a stranger's door. I do not, however, open the door wide and I step out and close it behind me to see what they want. at least I did in the city where the front door opened to the whole house just about. here all they can see is the corner with our little TV. and by little, I mean little. no one would want it.

  5. If I can see that the knock at the door came from two people, I don't answer. It's usually a religious sect. Once when I used that criteria, I missed a local politician, but that wasn't a great loss either. If it's kids, they're usually selling something, although recently three little girls handed me an invitation to a block party - that was a nice surprise.

    Diaries - the closest thing I've got is my blog and a few pieces I've written which are on our computer hard drive. Anything else (my "snit" pieces!) I write on plain paper and later shred. It's just a way of processing my feelings to tease out the real reasons for my feelings, and NOBODY needs to read that junk :)

  6. P. S. I love the colours in that photo! It's beautiful.

  7. Mr. Man's grandmother kept a diary , mundane stuff mostly, recipes, daily farm business and then a real shocker, Her birthday- and for her birthday the hands and husband went out and hung a N**ger....whoa, yeah, let THAT sink in! yup,mater of fact, as though it was no different than collecting eggs and shearing the sheep.

    Give my best to Dave, well wishes, takes so long to recover, take it easy. Surgery is a very big deal!

  8. Holy shit, Linda Sue! As a birthday gift???

    Diaries tell the truth but not the whole truth and not necessarily the enduring truth either. I think I need to burn mine now. I don't know why I still keep them. As you so often do, you raise a fascinating question.

    Best to Dave as he continues to recover.

  9. A good friend was recently wondering what to do with her journals now that she's downsizing. I referred her to an article about *A Life Discarded* to scare her into keeping them.

    (Anything tossed in the trash can be retrieved and read by ANYONE, right? At least if you have piles of journals stashed in your attic, they won't be found until you're dead and can't be embarrassed by them. Or at least that's what I tell myself as I add another full notebook to my shelves of them.)


== To do ==
Count the lines below that hold "electronic"?

== Input ==
+++
Computed reactions, easiest found (electronic energies, gas phase; products apart; closed-shell steps only; from a machine-learned potential)

Reactant: C[C@@H]1C[C@H]1[C@@H](C)C=O
Product: C/C=C/CC(C)C=O
Barrier: 73.1 ± 2.0 kcal/mol
Reaction energy: -5.5 ± 0.3 kcal/mol

Reactant: C[C@@H]1C[C@H]1[C@@H](C)C=O
Product: CCC/C=C(/C)C=O
Barrier: 74.2 ± 2.0 kcal/mol
Reaction energy: -8.8 ± 0.3 kcal/mol

Reactant: C[C@@H]1C[C@H]1[C@@H](C)C=O
Product: CC/C=C/C(C)C=O
Barrier: 74.5 ± 2.0 kcal/mol
Reaction energy: -4.9 ± 0.3 kcal/mol

Reactant: C[C@@H]1C[C@H]1[C@@H](C)C=O
Product: C/C(=C\O)[C@@H]1C[C@H]1C
Barrier: 74.9 ± 0.3 kcal/mol
Reaction energy: 7.3 ± 0.3 kcal/mol

Reactant: C[C@@H]1C[C@H]1[C@@H](C)C=O
Product: C=C[C@@H](C)[C@@H](C)C=O
Barrier: 81.6 ± 2.0 kcal/mol
Reaction energy: -3.7 ± 0.3 kcal/mol

Reactant: C[C@@H]1C[C@H]1[C@@H](C)C=O
Product: C=CC/C=C\C.C=O
Barrier: 90.0 ± 0.3 kcal/mol
Reaction energy: 28.0 ± 0.3 kcal/mol

Reactant: C[C@@H]1C[C@H]1[C@@H](C)C=O
Product: C=C.C=CC(C)C=O
Barrier: 97.7 ± 0.3 kcal/mol
Reaction energy: 22.4 ± 0.3 kcal/mol

Reactant: F[C@@H]1C[C@@H]2C[C@@](P)(Cl)ON=C21
Product: Cl.F[C@@H]1C[C@@H]2CC(=P)ON=C21
Barrier: 35.6 ± 0.8 kcal/mol
Reaction energy: 15.6 ± 0.8 kcal/mol

Reactant: F[C@@H]1C[C@@H]2C[C@@](P)(Cl)ON=C21
Product: O/N=C1\[C@@H](CC(=P)Cl)C[C@H]1F
Barrier: 52.1 ± 0.8 kcal/mol
Reaction energy: 5.6 ± 0.8 kcal/mol

Reactant: F[C@@H]1C[C@@H]2C[C@@](P)(Cl)ON=C21
Product: F[C@@H]1C[C@@H]2C[C@@]3(Cl)ON[C@]21P3
Barrier: 55.0 ± 0.8 kcal/mol
Reaction energy: 3.4 ± 0.8 kcal/mol

Reactant: F[C@@H]1C[C@@H]2C[C@@](P)(Cl)ON=C21
Product: C=CCC(P)(Cl)ON=C=CF
Barrier: 69.8 ± 0.8 kcal/mol
Reaction energy: 36.5 ± 0.8 kcal/mol

Reactant: F[C@@H]1C[C@@H]2C[C@@](P)(Cl)ON=C21
Product: C=CC#N.C=CF.O=C(P)Cl
Barrier: 73.5 ± 0.8 kcal/mol
Reaction energy: -8.8 ± 0.8 kcal/mol

Reactant: F[C@@H]1C[C@@H]2C[C@@](P)(Cl)ON=C21
Product: O=N[C@H]1[C@H](F)C[C@@H]1/C=C(/P)Cl
Barrier: 86.7 ± 0.8 kcal/mol
Reaction energy: 18.8 ± 0.8 kcal/mol

Reactant: NCC(=S)C(=O)CC(S)S
Product: C=C(O)C(=S)CN.S=CS
Barrier: 37.0 ± 0.7 kcal/mol
Reaction energy: 22.6 ± 0.7 kcal/mol

Reactant: NCC(=S)C(=O)CC(S)S
Product: O=C(CC(S)S)C1(S)CN1
Barrier: 44.4 ± 0.7 kcal/mol
Reaction energy: 12.0 ± 0.7 kcal/mol

Reactant: NCC(=S)C(=O)CC(S)S
Product: NCC(=S)C(=[OH+])CC([S-])S
Barrier: 44.7 ± 2.1 kcal/mol
Reaction energy: 28.3 ± 2.1 kcal/mol

Reactant: NCC(=S)C(=O)CC(S)S
Product: NCC(=S)C(=O)CC=S.S
Barrier: 45.6 ± 0.7 kcal/mol
Reaction energy: 20.0 ± 0.7 kcal/mol

Reactant: NCC(=S)C(=O)CC(S)S
Product: N/C=C1/SC1(O)CC(S)S
Barrier: 51.8 ± 0.8 kcal/mol
Reaction energy: 13.4 ± 0.7 kcal/mol

Reactant: NCC(=S)C(=O)CC(S)S
Product: NCC(=S)C(=O)/C=C/S.S
Barrier: 61.8 ± 0.7 kcal/mol
Reaction energy: 15.8 ± 0.7 kcal/mol

Reactant: NCC(=S)C(=O)CC(S)S
Product: CC(=O)C(=S)CN.S=CS
Barrier: 88.1 ± 0.7 kcal/mol
Reaction energy: 15.2 ± 0.7 kcal/mol
+++

== Result ==
1